Friday, May 12, 2017

Scouting Ahead

It is still the afternoon of the 5th and the weather is still brisk, even a little less pleasant as it goes.  The sky is virtually clear, with just a wisp of cloud, and there is no rain, so you can be thankful for that.

I'm going to try and do as much as I can without drawing a map; please, let's imagine that Embla is moving out ahead of the party, some two or three hundred yards ahead, then circling back and signalling all clear to Lothar.  Now and then Embla should come all the way back to the party to get information from Lothar on finding direction through the wilderness, so she doesn't get lost.  Lothar will then indicate forward movement to the party.  This takes the best advantage of Embla using her stealth and Lothar using his pathfinding skill.  Don't take this as my running the party's actions ~ you'll simply find this the best way to operate.

Rolling for Embla, I start with 3d6 for full daylight, -3 for heavy forest and -1 for her level.  She's wearing soft armor so she suffers a +1 penalty for that.  The roll indicates the number of hexes from another creature that she'll be detected, not that she detects.  Thus, if I make a judgement that she will be able to see a creature at 8 hexes, and the roll comes out above 8, then she will be detected before she discovers what is out there.

At the same time, this finally gives me a solid number for hear noise.  Because she should be able to hear a creature at a distance greater than what she can see . . . let's say +3 hexes/level above normal sight range in the open and +1 hex per level when listening through an intervening object, like a door.  If she were, at first level, standing behind a door, with her ear pressed to it, she could hear someone at 1st level that was within 5 feet of the door.  This is a loose reckoning, we can test it a little and tighten it up later.

For the moment, let's say that Embla will see a creature at 8 hexes in this forest (a reasonable reckoning), if that creature is not attempting to hide, and hear the creature at 11 hexes (which doesn't seem like much better, but consider how much better it will be when she is 7th level).

Without revealing my roll, Embla moves close enough, within 11 hexes, to where she can hear something moving out there.  She should not be sure that moving closer won't reveal her, but at the moment what she hears gives no indication that she has been discovered.

She can smell fire in the far distance, but it does not smell like a forest fire (she's from a forest culture so she would have smelled such a fire before).  This is more like fires she has smelled outside of forges and such.  She would guess, right now, that she is about two or three hundred yards from the nearest part of the "fire," judging by the smell and the amount of smoke in the air.

She can hear the movement of feet and legs moving through brush, about four or five she would guess.  They are making a steady progress from her left to her right.

What, Embla, do you do?


Alexis Smolensk said...

[I'll go take a quick shower]

Embla Strand said...

Whew. About how far behind me is the party?

Alexis Smolensk said...

Says so in the post. Two or three hundred yards.

Embla Strand said...

Sorry I missed that.

I'd like to get a little closer, see if I can get a better estimate on their number.

Alexis Smolensk said...

I need to know how much closer. 1 hex? 2 hexes? more? you'd estimate that they are 11 hexes away, and that in the trees you'd have to get three hexes closer to see them. Do you want to move forward that far?

Embla Strand said...

No. 3 hexes is too much. I'm too far from everyone in case things go south.

I retreat to the group and relay what I know.

Alexis Smolensk said...

Okay, take your retreat as having occurred. You're with the party and anyone can comment.

Embla Strand said...

So, probably some kind of guard patrol around this functional fire thing? I don't know if we could quickly dispatch 4-5 of those critters.

Engelhart Askjellson said...

[Smells like Isengard all over again.]

Okay, so... they're arming or otherwise tooling themselves up?

Frankly, other than knowing that someone is there, there's not a whole lot to go on with. We need better info than this.

How about we move to a closer spot, that Embla may resume her sneaking with more confidence?

Lothar Svensson said...

Not a forest fire eh? That's both good news and bad news. Sounds like you ran across a patrol, which means something important is going on up there. Hard to say exactly what without getting a look.

Is it just our group to check out the smoke, or are there soldiers with us as well?

Engelhart Askjellson said...

Also, since we're at a point of potential contact with foes, I will now cast Bless, same targetting presumptions as before.

Embla: try to arrange with Lothar for a firing spot in case you need to beat a hasty retreat? 5-8 surprise shots is a goodly number to stun a sentry, yes?

Alexis Smolensk said...


You're scouting ahead to gain information about what's going on. Hagen the Captain sent men back to the road, to get reinforcements; he figures he'll have at least a hundred men by nightfall. You should presume that if you encounter a serious force, to expect it will be handled by the professionals. Unless, you know, you feel confident.

Bless casted.

As regards a firing spot, there are small outcroppings of rock here and there that will provide a vantage point for up to three persons, if Embla wants to move ahead of one such place while the party settles into position.

Embla Strand said...

I'll happily do so.

Pandred said...

Oh hell yes. I would like to be one of those three persons, resting my shield and handaxe within arms reach while I prepare the Heavy Crossbow. I will load it as soon as Embla or Lothar gives the go-ahead.

If there is room for others to hide out of sight behind those rocks, near the three primary shooters, we could get a real good ambush going.

Oddsdrakken is under orders to stay close for reloading purposes, out of sight as much as possible.

Engelhart Askjellson said...

I'll pass on the outcropping, since I'm not yet proficient with my Sling. Get 'em archers up there.

Alexis Smolensk said...

Presume that you're laying on top of a ledge of rock, picked so that it slopes slightly away from the direction of the uncertainly-purposed fires . . . then Embla can strike out again from that point, preparing to retreat past the ledge if she gets discovered.

Alexis Smolensk said...

Pandred and who else? Willa and Petar haven't been such great shots that they would push out a player character.

Lothar Svensson said...

I'll go up. I brought my bow, I want to use it.

Lothar Svensson said...

[Apologies for sporadic posting, I'm in a wedding in a connection-poor part of Ohio this weekend]

Alexis Smolensk said...

[I didn't expect you at all today, Lothar! I hope the wedding is going well. I'm going to shut down in half-an-hour; posting has dropped considerably since a couple of hours ago]

Alexis Smolensk said...

[Good day, guys. I'll still check on the blog, but I'm going to play some video game and then do some comic design. I've been working on rewriting sections of chapter 13 today, so I feel it's been a good day]

Pandred said...

Alright, Engelhart doesn't want to go up, Embla is frontlining.

Lothar and I are up, and I think that Willa should come up because we can't have two P-names up there.

The remaining hirelings are hiding behind the rocks ready to go.

Alexis Smolensk said...

That makes sense. The next step is up to me, to prepare a sight for the ambush as a battle map and see what happens with Embla.

I'm dragging my feet some, and probably will for a day or two; everyone take a rest, I'm gearing up for another week at the bakery.

Alexis Smolensk said...

[Hello all. Please have a look at this comment on the other campaign:

I'm just going to write a brief set-up post on the other campaign and then I'm going to run Embla again as she makes a second approach towards the enemy.

I am not clear at this time if Embla intends to deliberately get herself chased or if there is some other intel that she wants to acquire. Embla, if you are out there, please confirm the purpose of this second mission.

Let me say that I'm sorry about the hiatus. I trust you're all in the mood to play. It has been pretty quiet out there, but I assume an email of this comment will find you.

[a data listing, not part of this text]
Hydrogen shift: 6 computed examples (gas phase, no zero-point energy; closed-shell steps only; from a machine-learned potential, ±0.03 eV)

barrier in eV
- C[Si]1(OC=O)CPC(=O)N1N → C[Si]1(OC=O)CP=C([O-])[NH+]1N: 2.88
- FC1=C(F)SCC1 → FC1=C(F)[SH+]C[CH-]1: 2.96
- C=C(P)[C@H]1CNCC[C@@]1(C)N → C=C(P)[C-]1C[NH2+]CCC1(C)N: 3.04
- CC1CNCNS1 → C[C-]1C[NH2+]CNS1: 3.09
- C1=C[C@H]2NC[C@H]2CN1 → [C-]1=CNC[C@@H]2C[NH2+][C@H]12: 3.26
- C[C@]1(F)CN=C[C@@H]2CN[C@@H]21 → C[C@]1(F)C[N-]C=C2C[NH2+][C@@H]21: 3.58
The text goes on here.

Pandred said...

Do your thing. There've been hiatuses before, there may be again.

(a table of results from elsewhere)
~~~
Easiest reactions found, calculated (electronic energies, gas phase; products apart; closed-shell steps only)

Reactant: CC=C=NCSC1CCN1
Product: C/C=C1/[N-]CSC2CC[NH+]12
Barrier: 23.9 ± 0.7 kcal/mol
Reaction energy: 21.3 ± 0.7 kcal/mol

Reactant: CC=C=NCSC1CCN1
Product: C=N/C=C/C.S=C1CCN1
Barrier: 37.7 ± 0.7 kcal/mol
Reaction energy: -5.3 ± 0.7 kcal/mol

Reactant: CC=C=NCSC1CCN1
Product: C=N/C=C\C.S=C1CCN1
Barrier: 37.8 ± 0.7 kcal/mol
Reaction energy: -5.3 ± 0.7 kcal/mol

Reactant: CC=C=NCSC1CCN1
Product: C=CSCN=C=CC.C=N
Barrier: 65.8 ± 2.1 kcal/mol
Reaction energy: 17.5 ± 0.7 kcal/mol

Reactant: CC=C=NCSC1CCN1
Product: C=N/C(=C/C)CCNC=S
Barrier: 70.2 ± 0.7 kcal/mol
Reaction energy: -31.3 ± 0.7 kcal/mol

Reactant: FC1CSC/C1=C\Cl
Product: Cl/C=C1/C=CSC1.F
Barrier: 58.7 ± 0.6 kcal/mol
Reaction energy: 4.9 ± 0.6 kcal/mol

Reactant: FC1CSC/C1=C\Cl
Product: FC(Cl)C1=CCSC1
Barrier: 61.4 ± 0.6 kcal/mol
Reaction energy: -1.8 ± 0.6 kcal/mol

Reactant: FC1CSC/C1=C\Cl
Product: F[C@@H]1CS[C@H]2[C@@H](Cl)[C@H]21
Barrier: 70.8 ± 0.6 kcal/mol
Reaction energy: 8.8 ± 0.6 kcal/mol

Reactant: FC1CSC/C1=C\Cl
Product: C=C(CCl)C(F)C=S
Barrier: 72.7 ± 2.1 kcal/mol
Reaction energy: 19.3 ± 0.6 kcal/mol

Reactant: FC1CSC/C1=C\Cl
Product: C=C(F)/C(=C/Cl)CS
Barrier: 81.9 ± 0.6 kcal/mol
Reaction energy: 13.7 ± 0.6 kcal/mol
~~~
-- end --

I'll be hanging around waiting for the next post regardless.

Engelhart Askjellson said...

On my end all's geared-up and ready for playing.

Welcome back, Alexis.

Alexis Smolensk said...

[sure, Pandred ~ but I have all this guilt. Nothing I can do about it.]

Lothar Svensson said...

I'm here too and ready to roll. Glad to hear you've turned the corner, at least, even if a less physically demanding job isn't yet in the cards.

Alexis Smolensk said...

The next post is up.